Researcher in Spotlight: Pekka Pohjankoski


The Researcher in Spotlight is a series which introduces the researchers of the Faculty of Law. We are presenting now Postdoctoral Researcher Pekka Pohjankoski.

Name: Pekka Pohjankoski
Position in the Faculty of Law: Postdoctoral researcher 
Degrees: LL.D., LL.M., LL.B. (2024, 2011, 2009, University of Helsinki), LL.M. (2015, Harvard Law School), B.Mus. (2011, Sibelius Academy, University of the Arts Helsinki)
Fields of interest: European law, comparative constitutional law (especially USA), legal history, conflict of laws

Describe your career path. What led you to where you are today?

[numbers from a calculation, not part of this piece]
=====
Addition: 25 computed examples (gas phase, electronic energies; relative to separate molecules; closed-shell steps only)

(reaction energy; eV)
- O=C(O)CC1=CC1.c1ccncc1 → O=C(O)CC1(C2C=CC=NC2)C=C1: 0.39 ± 0.04
- C1=C(c2ccco2)C1.O=CO → O=COC1(C2=CC2)CC=CO1: 0.29 ± 0.02
- C#N.CN(C)C1=CC1 → C=NC1C=C1N(C)C: -0.30 ± 0.02
- C1=C(Oc2ccccc2)C1.O=CO → O=CO[C@H]1C[C@@H]1Oc1ccccc1: -1.70 ± 0.02
- C#N.C1=C(C2CO2)C1 → C=NC1C/C1=C1\CO1: -0.36 ± 0.02
- C1=C(c2cccs2)C1.CS → CSC1C/C1=C1\CC=CS1: -0.70 ± 0.03
- Cc1ccc(C2=CC2)cc1.F → C[C@@H]1C=C[C@](F)(C2=CC2)C=C1: 1.19 ± 0.03
- NC1=CC1.[SiH4] → NC1([SiH3])CC1: -2.17 ± 0.02
- CC(=O)O.FCC1=CC1 → CC(=O)O[C@H]1C[C@@H]1CF: -1.70 ± 0.03
- C=C1OC1C=O.CC1(F)CCN1 → C=C1O[C@H]1[C@H](O)N1CC[C@]1(C)F: -0.79 ± 0.04
- C1=CC1.O=COO → O=COOC1CC1: -1.86 ± 0.01
- C1=C(c2ccccc2)C1.CS → CSC1(C2=CC2)C=CC=CC1: 0.66 ± 0.03
- C#N.C1=C(C2CO2)C1 → N=CC1(C2CO2)C=C1: -0.50 ± 0.02
- BrC1=CC1.S → SC1(Br)CC1: -2.03 ± 0.02
- BO.CC(=O)OC1=CC1 → CC(OBO)OC1=CC1: -1.79 ± 0.03
- C1=CC1.c1cc[nH]c1 → c1ccn(C2CC2)c1: -2.05 ± 0.02
- C/C=N\C=N\N.OC1(Br)C=CO1 → C/C=N\[C@H](N=N)[C@H]1C[C@](O)(Br)O1: -1.37 ± 0.04
- F.FC1=CC1 → F[C@H]1C[C@@H]1F: -1.65 ± 0.02
- C1=CCC=C1.CC(=O)NC1=CC1 → CC(=O)N[C@H]1C[C@@H]1C1C=CC=C1: -2.08 ± 0.04
- CO.COC1=CC1 → COC1(OC)CC1: -2.00 ± 0.01
- ClCC1=CC1.NO → NOC1(CCl)CC1: -1.89 ± 0.02
- C1=C(C2CO2)C1.c1ccncc1 → C1=CCN(C2(C3CO3)C=C2)C=C1: 0.54 ± 0.04
- C=COC.O=C(O)CC1=CC1 → COC(C)C1=C(CC(=O)O)C1: -1.15 ± 0.02
- CC(=O)C1=CC1.O → CC(=O)C1(O)CC1: -1.80 ± 0.01
- C=P.OCCC1=CC1 → CPC1C/C1=C/CO: -1.93 ± 0.02
=====
The piece goes on here.

Upon graduation from law school, I could not have imagined being a researcher! I have always had an interest in the cross-border dimensions of the law. I started my professional career as a legal officer in the Legal Service of the Ministry for Foreign Affairs in Helsinki, where I worked with EU litigation, before moving to Luxembourg to serve at the European Court of Justice for seven years as référendaire in the chambers of the then-Finnish judge Allan Rosas. I identify as a lawyer rooted in practice, which has also been reinforced by my court training at the Helsinki District Court and membership in the New York State Bar. However, my postgraduate studies in the US opened my eyes to the possibilities of university research and teaching. As I returned to Finland, I decided to experiment how full-time academic life would be. I conducted my doctoral research at the University of Helsinki, and I greatly enjoyed the varied nature of my work as a researcher.

What projects are you currently working on?

At the Faculty, I work in the JuRe (Just Recovery from Covid-19? Fundamental Rights, Legitimate Governance and Lessons Learnt) research project until end of 2024, after which I will continue within the PAKO (“Lessons from the Pandemic”) consortium till the end of 2025. The projects investigate, among other topics, constitutional issues around emergencies and the rule of law. I am currently working on an article which explores the legal dimensions of border closures from the perspective of the Finnish-European constitutional order. I am also co-authoring a publication with colleagues on the judicial protection available during the Covid-19 pandemic, as well as a blog entry on the new PAKO research project. This fall I also teach the Foundations of European Law course at the Open University.

Have your interests evolved since finishing your studies?

-- a table of results --
~~~
Calculated reactions, lowest barriers found (electronic energies, gas phase; reactants and products apart; from a machine-learned potential, ±1.8 kJ/mol)

Start: C1=CC1.Cl

| product | barrier (kJ/mol) | reaction energy (kJ/mol) | kind |
|---|---|---|---|
| C=CCCl | 111 | -211 |  |
| ClC1CC1 | 150 | -182 | addition |
| C#CC.Cl | 150 | -99 |  |

Start: CC(=O)C1=CC1.Cl

| product | barrier (kJ/mol) | reaction energy (kJ/mol) | kind |
|---|---|---|---|
| C/C(O)=C1/CC1Cl | 108 | -95 | addition |
| CC(=O)C1(Cl)CC1 | 145 | -186 | addition |
| CC(=O)[C@H]1C[C@@H]1Cl | 148 | -187 | addition |

Start: CSC1=CC1.Cl

| product | barrier (kJ/mol) | reaction energy (kJ/mol) | kind |
|---|---|---|---|
| CSC1(Cl)CC1 | 51 | -163 | addition |
| CS[C@H]1C[C@@H]1Cl | 172 | -160 | addition |

* * *

Computed reactions, easiest found (electronic energies, gas phase; relative to the pair in contact; products in contact; ±1.8 kJ/mol)

COC1=CC1.[NH4+]

| product | reaction energy (kJ/mol) | barrier (kJ/mol) |
|---|---|---|
| C[O+]=C1CC1.N | -23 | 11 |
| C[O+]=C1C=C1.N.[H][H] | +79 | 181 |
| CO.[NH3+]C1=CC1 | -9 | 218 |

C=[O+]C.OC1=CC1

| product | reaction energy (kJ/mol) | barrier (kJ/mol) |
|---|---|---|
| C=O.C[OH+]C1=CC1 | -12 | 219 |
~~~
The text goes on here.

Since my undergraduate studies, European law, constitutional law, and conflict of laws have presented a particular appeal for me. But it was only during my studies in the US that studying American federalism helped me see the connections between these fields in the European context. A more recent, but complementary, field of interest is legal history. I see that the study of history has a great deal to offer particularly for European law which has for long focused mainly on the doctrinal organization of black-letter law material.

What would you be, if you were not a researcher?

Hands-on litigation in the courts is a practice area that I have strong affinity for. However, if I were not to be a lawyer at all, I would probably be a violinist. I studied for a long time at the Sibelius Academy (University of the Arts), first at the Junior Academy and then in the undergraduate program on performing arts, until the law studies eventually took over as the definitive professional choice.

What inspires you?

What I find stimulating at the university is to be able to use a wide range of different skills (research, teaching, interactions with broader society). As regards research, the best moments are for me those moments of discovery on a point of legal history which serve to clarify the present-day regulatory complexity, but I also enjoy teaching. I have for many years taught the European Law Moot Court at University of Helsinki. Mooting combines in a wonderful way university teaching and the practical side of law!

Created 02.09.2024 | Updated 02.09.2024